# Material
/*
Isomers, calculated energies in kJ/mol (gas phase, no zero-point energy; best shapes found; from a machine-learned potential, ±1.8 kJ/mol)

O=C(F)CCF < O=CC(F)CF < O/C=C(/F)CF
0, 95, 132


Loss of acetaldehyde, calculated (electronic energies, gas phase; products apart; closed-shell steps only; machine-learned potential, ±3 kJ/mol)

(reaction energy; kJ/mol)
CC(S)ON=C=C=NS | CC=O.N#C/C(S)=N/S | -263
C=CO[C@@H](CCl)[C@H](C)CC | CC=O.CCC(C)/C=C/Cl | 27
C=C(NC)C(C)(C)OCC | CC=O.CNC(C)=C(C)C | 47
CSC(=C=C(O)P)C(C)=O | CC=O.CSC#CC(O)=P | 109
C#C/C(CCl)=C(\C)C(C)O | C#C/C(=C\C)CCl.CC=O | 60
C=C=C(C)C(=C)C(C)O | C=C=C(C)C=C.CC=O | 63


Computed reactant, transition state and product (electronic energies, gas phase; ±3 kJ/mol)

C=[N+]([O-])[O-].OCCC1CO1 → O=[N+]([O-])CC(C[O-])CCO

Start (Å)
C 1.48 0.03 2.57
O 1.59 1.41 2.23
C 1.08 0.49 1.25
C -0.36 0.63 0.85
C -0.56 1.76 -0.16
O -1.82 1.66 -0.79
H 0.72 -0.20 3.30
H 2.43 -0.49 2.70
H 1.76 0.31 0.42
H -0.98 0.79 1.74
H -0.66 -0.29 0.37
H -0.52 2.73 0.35
H 0.24 1.71 -0.89
H -1.77 0.83 -1.32
C -0.38 -2.62 -2.27
N -0.45 -1.31 -2.07
O -1.61 -0.73 -2.09
O 0.60 -0.61 -1.86
H -1.29 -3.15 -2.44
H 0.60 -3.06 -2.26

Saddle point (Å), 107 kJ/mol above the start
C 1.06 -0.80 1.94
O 1.36 0.47 2.38
C 0.66 -0.12 0.70
C -0.68 0.56 0.62
C -0.68 1.81 -0.27
O -1.84 1.91 -1.07
H 0.23 -1.30 2.46
H 1.90 -1.49 1.83
H 1.47 0.27 0.11
H -1.01 0.78 1.63
H -1.40 -0.13 0.17
H -0.64 2.71 0.35
H 0.21 1.80 -0.91
H -1.80 1.13 -1.65
C 0.41 -1.65 -0.83
N 0.06 -0.87 -1.89
O -1.18 -0.66 -2.12
O 0.95 -0.27 -2.54
H -0.39 -2.26 -0.44
H 1.42 -2.00 -0.85

Product (Å), -24 kJ/mol from the start
C 0.98 -0.87 1.87
O 1.14 0.01 2.84
C 0.64 -0.20 0.49
C -0.62 0.64 0.62
C -0.78 1.78 -0.40
O -2.04 1.80 -1.05
H 0.14 -1.61 2.03
H 1.88 -1.51 1.66
H 1.49 0.44 0.24
H -0.59 1.03 1.64
H -1.50 -0.01 0.54
H -0.69 2.74 0.10
H 0.02 1.73 -1.15
H -2.09 0.98 -1.56
C 0.53 -1.31 -0.55
N 0.23 -0.79 -1.91
O -0.95 -0.72 -2.26
O 1.16 -0.42 -2.61
H -0.29 -1.98 -0.30
H 1.47 -1.84 -0.64

Bond lengths, start to saddle to product (Å; atoms in order): O2–C3 1.45, 1.92, 2.42; C3–C15 4.91, 2.18, 1.52
*/

# Request
One line further up contains "1.74". Quote it in full.

# Reply
H -0.98 0.79 1.74

for holiday dance party Student ordered to stand trial in drug sale
the goal is to have all 40 lanes at Drakeshire filled. Bowling begins at. 11 a.m. and runs till about. 2 p.m. Bowlers are asked to arrive ... 
CMB @ GMA Music Week - World Radio History... 40 KRQQ and rhythmic KOHT, Chris Apostalides will head local sales ... all about the past, who are the people today who are working to make ... Dear Maharajas, Prabhus and Matajis, Please accept my humble ...Please accept my humble obeisances. All glories to Srila Prabhupada. Bhaktivignavinasa Nrsimhadeva Bhagavan kijaya! For the benefit of the devotees I have ... lsd_04_06_21-11-1968.pdf--- -- -- - -- - -- -- - -- - -- -- - - -- -- -. - -. , Philippines ... that ve vill provi'c all equipient, furnish all mterials except as. Development of the DOE Gas Information System (GASIS)OIP has extensive UIPA jurisdiction over all State, county, and independent agencies in all branches of government (executive, legislative, and ... IITRI Radio Frequency Heating Technology - CLU-INThis training typically includes a 24- or 40-hour course and an annual 8-hour refresher class. ... Results for all critical compounds and select noncritical ... NJDEP-Rule Adoption-CO2 Budget Training Program-N.J.A.C. 7:27 ...Furthermore, open positions are to a large extent in the hands of investment firms (40% to. 47% depending on the period considered) and non- ... Status Report 2021 - International Carbon Action PartnershipHowever, by 2012, RGGI had experienced more than a 40% reduction in emissions from the original cap. Because of these reduced emissions, the states lowered ... Preliminary report - | European Securities and Markets AuthorityGiven the large increase in energy demand, the proposed reduction goals correspond to a 40% reduction of emissions below BAU forecasts by 2020 (CEC, 2005). Thus ... Emissions Trading WorldwideOverhanging them all, of course, was the question of whether allowances would be sold, given away, or, most likely, some combination of the two?and if that ... How Did RGGI Do It? Political Economy and Emissions ... - ZBW? Regional Greenhouse Gas Initiative (RGGI) price data are the weighted average of the allowance transfer transaction prices on March 31 ... Carbon Pricing 2023 - adelphi Consult27, 1998) (codified at 40 C.F.R. pts. 51, 72, 75, and 96). 45. A very small fraction of allowances?just 2.8 percent?in the Acid ... Countless opportunitiesA substantial amount of analysis has been conducted to ascertain the potential health and welfare losses associated with elevated concentrations of ozone.